

When we think of games, there's all kinds of things. 当我们提起游戏时,脑海中会浮现很多回忆。
Maybe you're ticked off, or maybe you're looking forward to a new game. You've been up too late playing a game. 或许你被某个游戏折磨得够呛,或许你正在期待着 一款新游戏,或许你为了玩游戏而熬夜。
All these things happen to me. 所有这些都发生在我身上。
But when we think about games, a lot of times we think about stuff like this: first-person shooters , or the big, what we would call AAA games, or maybe you're a Facebook game player. 但是大部分时候,当我们想到“游戏” 通常想到的是: 第一人称射击游戏,或者大型的 我们称之为3A级的游戏, 或者,你喜欢玩Facebook里的小游戏。
stuff:n.东西:物品:基本特征:v.填满:装满:标本: first-person:第一人称角色; shooters:n.射手;射击武器;枪;(shooter的复数)
This is one my partner and I worked on. 这是我跟搭档一起设计的一款游戏。
Maybe you play Facebook games, and that's what we're making right now. This is a lighter form of game. 如果你玩Facebook游戏,这就是我们 现在正在设计的游戏。这是一种小型的游戏。
Maybe you think about the tragically boring board games that hold us hostage in Thanksgiving situations. 或许你想到的是那些极为无聊的棋盘游戏 那些我们在感恩节时不得不玩的游戏。
tragically:adv.悲剧地;悲惨地; boring:adj.无聊的;令人厌烦的;n.钻孔;v.使厌烦;钻孔;(bore的现在分词) hostage:n.人质;抵押品;
This would be one of those tragically boring board games that you can figure out. 这个游戏就是那些你能想到的非常无聊的 棋盘游戏之一。
Or maybe you're in your living room , you know, playing with the Wii with the kids, or something like that, and, you know, there's this whole range of games, and that's very much what I think about. 又或许你在客厅里, 与孩子们一起玩Wii或者类似的游戏。 另外,还有各种各样的游戏, 这差不多就是我所能想到的游戏种类。
living room:n.客厅;起居室;
I make my living from games. I've been lucky enough to do this since I was 15, which also qualifies as I've never really had a real job. 我以设计游戏为生。我很幸运 能够15岁就从事这行,另一方面这也意味着 我从没有过一份真正的工作。
But we think about games as fun, and that's completely reasonable , but let's just think about this. 人们认为游戏是有趣的,这是完全合理的, 但让我们从另一个角度来想一想。
So this one here, this is the 1980 Olympics. 请看这张照片,这是1980年的奥运会(美苏曲棍球比赛)。
Now I don't know where you guys were, but I was in my living room. It was practically a religious event. 我不清楚你们当时在什么地方,当时我在 我家的客厅里。这场比赛实际上是一次意识形态的对抗。
practically:adv.实际地;几乎;事实上; religious:adj.宗教的;虔诚的;严谨的;修道的;n.修道士;尼姑;
And this is when the Americans beat the Russians, and this was -- yes, it was technically a game. 照片上就是美国队击败苏联队的瞬间, 这是——是的,从技术上讲仍是一种游戏。
Hockey is a game. But really, was this a game? 曲棍球是一种游戏。但说真的,这场比赛算是“游戏”吗?
I mean, people cried. I've never seen my mother cry like that at the end of Monopoly . 我的意思是,有人因此哭泣。我从没见过我母亲在玩完 《大富翁》之后会哭成那样。
And so this was just an amazing experience. 所以这只是一次“绝妙的体验”。
Or, you know, if anybody here is from Boston -- 或者,如果这里有谁是从波士顿来的
So when the Boston Red Sox won the World Series after, 当波士顿红袜队再次赢得世界冠军,
World Series:n.世界系列赛(美国棒球联盟和全国棒球联盟优胜者之间的年度比赛);
I believe, 351 years, when they won the World Series, it was amazing. 我想,距上次夺冠应该有351年了, 当他们赢得了世界冠军,这真令人惊叹。
I happened to be living in Springfield at the time, and the best part of it was -- is that -- you would close the women's door in the bathroom, and I remember seeing "Go Sox," and I thought, really? 当时我刚好住在斯普林菲尔德(Springfield,和波士顿一个州) 最精彩的部分是—— 如果你到女厕所,关上门 我记得看到门上写着 加油,红袜队 ,我当时想,不是吧?
Or the houses, you'd come out, because every game, well, I think almost every game, went into overtime , right? 另外大家都会从屋子里跑出来,因为每一场比赛, 嗯,我记得几乎每一场比赛都会进入加时赛,对吗?
So we'd be outside, and all the other lights are on on the whole block, and kids, like, the attendance was down in school, and kids weren't going to school. 所以我们会到户外,周围所有的灯都亮着 整个街区都亮着,而孩子们逃课变得比较普遍 他们都不怎么去上学了。
on the whole:基本上,大体上;就全体而论; attendance:n.出席;到场;出席人数;
But it's okay, it's the Red Sox, right? 但这没什么,因为是红袜队,对吧?
I mean, there's education, and then there's the Red Sox, and we know where they're stacked . 我的意思是,一方面是上学,然后一方面是红袜队, 我们知道它们孰轻孰重。
stacked:adj.放有大量…的; v.(使)放成整齐的一叠(或一摞、一堆); (stack的过去分词和过去式)
So this was an amazing experience, and again, yes, it was a game, but they didn't write newspaper articles, people didn't say -- you know, really, "I can die now because the Red Sox won." And many people did. 所以这是一种“绝妙的体验”,而且再一次——是的, 这是一场游戏,但他们没在报纸上写文章, 因为人们不会说——你知道,真的,“我现在感觉快死了 因为红袜队赢了比赛。” 其实很多人那样说了。
So games, it means something more to us. 所以“游戏”对我们而言有更多的意义。
It absolutely means something more. 它绝对拥有更多的意义。
So now, just, this is an abrupt transition here. 现在切换一下话题
abrupt:adj.生硬的;突然的;唐突的;陡峭的; transition:n.过渡;转变;变革;变迁;v.经历转变过程;过渡;
There was three years where I actually did have a real job, sort of. 有三年时间,我有了真正的工作(在某种程度上算)
I was the head of a college department teaching games, so, again, it was sort of a real job, and now I just got to talk about making as opposed to making them. 我担任了一个学院部门的主管 负责教游戏,算是某种意义上的真正的工作, 而现在我只是谈一谈做游戏而不是真正的去做出来。
opposed:adj.强烈反对; v.反对(计划、政策等); (oppose的过去分词和过去式)
And I was at a dinner. Part of the job of it, when you're a chair of a department, is to eat, and I did that very well, and so I'm out at a dinner with this guy called Zig Jackson. 有一次我参加了一个宴会。当你是一个部门头头的时候, 你的工作之一就是“吃”,这项工作我完成的很好。 某次宴会上我认识了这这个人,叫齐格·杰克逊。
So this is Zig in this photograph. This is also one of Zig's photographs. He's a photographer. 这张照片里的人就是齐格,他自己的摄影作品。 他是一名摄影师。
And he goes all around the country taking pictures of himself, and you can see here he's got 他在全国各地跑来跑去,为自己拍照, 在这张照片里你可以看到他的
Zig's Indian Reservation . And this particular shot, this is one of the more traditional shots. This is a rain dancer. “印第安人保留地”系列照片。再来看这一张, 这是较传统的照片之一。这是一位祈雨舞者。
Reservation:n.预约,预订;保留; traditional:传统的,惯例的,
And this is one of my favorite shots here. 这也是我最喜爱的照片之一。
So you can look at this, and maybe you've even seen things like this. This is an expression of culture, right? 接下来我们来看这张照片,也许你曾经看到过 类似的东西。这是一种文化的表达,对吗?
And this is actually from his Degradation series. 这张照片实际上是他的“退化”系列中的一张。
And what was most fascinating to me about this series is just, look at that little boy there. 这个系列最吸引我的是, 看看那里那个小男孩。
Can you imagine? Now let's, we can see that's a traditional 你能想象吗?现在,我们可以看到这是一位典型的
Native American . Now I just want to change that guy's race. 美洲原住民。现在我想改变那家伙的种族。
(numbers from a calculation from elsewhere)
____________
Computed barriers and reaction energies (electronic energies, gas phase; products apart; from a machine-learned potential)

ClC1C(=[O:2])/C1=C\[NH2:1]>>ClC1C(C=[NH:1])=C1[OH:2]
broken N1–H3; formed O2–H3
activation energy 24.5 ± 0.5 kcal/mol   ΔE = 9.2 ± 0.5 kcal/mol

O=C1C(Cl)/[C:2]1=C/[NH2:1]>>O=C1[C@@H](Cl)[C@@H:2]1C=[NH:1]
broken N1–H3; formed C2–H3
activation energy 56.1 ± 0.5 kcal/mol   ΔE = 0.8 ± 0.5 kcal/mol

---

C=CN(C)C(N=[C:2](C)C)=[C:1]=S>>C=CN(C)C1=N[C:2](C)(C)[C:1]1=S
formed C1–C2
activation energy 21.1 ± 0.8 kcal/mol   ΔE = -16.2 ± 0.8 kcal/mol

C[N:2](C=[CH2:1])[C:3](=C=S)N=[C:4](C)C>>C/[N:2]=C\[CH2:1][C:4](C)(C)N=[C:3]=C=S
broken N2–C3; formed C1–C4
activation energy 46.1 ± 0.8 kcal/mol   ΔE = 14.3 ± 2.1 kcal/mol

C=CN(C)C(N=[C:2](C)[CH3:3])=[C:1]=S>>C=CN(C)C1=N[CH:2](C)[CH2:3][C:1]1=S
broken C3–H4; formed C1–C3, C2–H4
activation energy 67.4 ± 0.8 kcal/mol   ΔE = -31.8 ± 0.8 kcal/mol

---

CC(N)(O)C[C:1](C[SH:3])=[O:2]>>C[C@@](N)(O)C[C@:1]1([OH:2])C[S:3]1
broken S3–H4; formed C1–S3, O2–H4
activation energy 35.0 ± 0.6 kcal/mol   ΔE = 8.2 ± 0.6 kcal/mol

C[C:1](CC(=O)CS)([NH2:2])[OH:3]>>C[C:1](CC(=O)CS)=[O:3].[NH3:2]
broken C1–N2, O3–H4; formed N2–H4
activation energy 37.8 ± 0.6 kcal/mol   ΔE = 9.3 ± 0.6 kcal/mol

C[C:1](O)([NH2:2])[CH2:3]C(CS)=[O:4]>>C[C:1](O)=[NH:2].SCC(=[CH2:3])[OH:4]
broken C1–C3, N2–H5; formed O4–H5
activation energy 38.9 ± 0.6 kcal/mol   ΔE = 20.2 ± 0.6 kcal/mol

C[C:1](CC(=O)CS)([NH2:2])[OH:3]>>C[C:1](CC(=O)CS)=[NH:2].[OH2:3]
broken C1–O3, N2–H4; formed O3–H4
activation energy 53.9 ± 0.6 kcal/mol   ΔE = 13.0 ± 0.6 kcal/mol

CC(N)(O)C[C:1](=O)[CH2:2][SH:3]>>CC(N)(O)C[CH:1]=O.[CH2:2]=[S:3]
broken C1–C2, S3–H4; formed C1–H4
activation energy 116.8 ± 0.7 kcal/mol   ΔE = 31.2 ± 0.6 kcal/mol

---

N=C(C(=O)C(O)O)[CH:1]1N[CH2:2]1>>N=C(C(=O)C(O)O)[CH-:1][NH+]=[CH2:2]
broken C1–C2
activation energy 42.8 ± 0.7 kcal/mol   ΔE = 9.9 ± 0.8 kcal/mol

N=C(C(=O)[CH:1]([OH:2])[OH:3])C1CN1>>N=C(C(=O)[CH:1]=[O:2])C1CN1.[OH2:3]
broken C1–O3, O2–H4; formed O3–H4
activation energy 44.2 ± 0.7 kcal/mol   ΔE = 17.5 ± 0.7 kcal/mol

N=C(C(=O)C(O)O)[CH:1]1[CH2:2][NH:3]1>>N=C(C(=O)C(O)O)[CH2:1][CH:2]=[NH:3]
broken C1–N3, C2–H4; formed C1–H4
activation energy 58.8 ± 2.1 kcal/mol   ΔE = -13.1 ± 0.7 kcal/mol

O=C(C(C1N[CH2:2]1)=[NH:1])C(O)O>>[O-]/C(=C(/C1[NH+]=[CH:2]1)[NH2:1])C(O)O
broken C2–H3; formed N1–H3
activation energy 69.6 ± 2.1 kcal/mol   ΔE = 50.9 ± 2.1 kcal/mol

N=C(C(=O)C(O)O)[CH:1]1[CH2:2][NH:3]1>>N=C(C(=O)C(O)O)[CH2:1][N:3]=[CH2:2]
broken C1–C2, N3–H4; formed C1–H4
activation energy 72.5 ± 0.7 kcal/mol   ΔE = -6.1 ± 0.7 kcal/mol

N=C(C1C[NH:3]1)[C:1](C(O)O)=[O:2]>>N=C1[C@@H]2C[N:3]2[C@:1]1(C(O)O)[OH:2]
broken N3–H4; formed C1–N3, O2–H4
activation energy 82.9 ± 0.7 kcal/mol   ΔE = 16.6 ± 0.7 kcal/mol

---

CC(=O)[C:2](C[PH2:3])=[CH2:1]>>CC(=O)[C:2]1([CH3:1])C[PH:3]1
broken P3–H4; formed C1–H4, C2–P3
activation energy 54.3 ± 0.5 kcal/mol   ΔE = -4.5 ± 0.5 kcal/mol

CC(C(CP)=[CH2:1])=[O:2]>>CC1=C(CP)[CH2:1][O:2]1
formed C1–O2
activation energy 57.3 ± 0.5 kcal/mol   ΔE = 27.8 ± 0.5 kcal/mol

CC(=O)[C:2](C[PH2:3])=[CH2:1]>>CC(=O)[CH:2]1C[PH:3][CH2:1]1
broken P3–H4; formed C1–P3, C2–H4
activation energy 57.6 ± 2.1 kcal/mol   ΔE = -2.6 ± 0.5 kcal/mol

C=C(CP)C([CH3:1])=[O:2]>>C=C(CP)C(=[CH2:1])[OH:2]
broken C1–H3; formed O2–H3
activation energy 68.1 ± 0.5 kcal/mol   ΔE = 12.6 ± 0.5 kcal/mol

C=C(C[PH2:1])[C:2](C)=[O:3]>>C=C1C[PH:1][O:3][CH:2]1C
broken P1–H4; formed P1–O3, C2–H4
____________
Native American:n.美洲土著居民;
Just imagine if that's a black guy. 想象一下,如果这是一个黑人。
So, "Honey, come here, let's get your picture with the black guy." 然后, 亲爱的,到这里来,我们来给你和这个黑人拍张照。
The article is interrupted here by a table of results:
+++
[R]C(C(=O)O)C(=O)O ([1,3] hydrogen shift): computed barriers against R (gas phase, no zero-point energy; closed-shell steps only; lowest routes found; from a machine-learned potential, ±0.02 eV)

R = methylthio: CSC(C(=O)O)C(=O)O → CSC(C(=O)O)=C(O)O

barrier relative to R = H, reaction energy (eV)
acetamido: -1.68, +0.40
dihydroxyboryl: -0.52, +0.20
trifluoromethoxy: -0.16, +0.25
methylthio: -0.14, +0.19
bromo: -0.14, +0.17
chloro: -0.13, +0.15
oxiranyl: -0.10, +0.03
methoxymethyl: -0.08, +0.16
amino: -0.05, +0.12
cyanomethyl: -0.02, +0.25
H: 0.00, +0.28
methyl: +0.01, +0.28
ethyl: +0.03, +0.29
fluoro: +0.04, +0.56
dimethylamino: +0.19, +0.19
(R = H: 2.88 eV)
+++
Right? Like, seriously, nobody would do this. 是吗?说真的,没有人会这么做。
It baffles the mind. And so Zig, being Indian, likewise it baffles his mind. His favorite photograph -- my favorite photograph of his, which I don't have in here is 这个想法太使人困惑了。齐格,作为印第安人, 同样感到困惑。他最喜欢的照片—— 也是我最喜欢的一张,但这里没有——
baffles:n.[机][电子]挡板(baffle的复数形式); v.阻碍; likewise:adv.同样地;也;
Indian taking picture of white people taking pictures of Indians. (Laughter) 是一个印第安人正在拍摄一个给印第安人拍照的 白人的照片。(笑声)
So I happen to be at dinner with this photographer, and he was talking with another photographer about a shooting that had occurred , and it was on an Indian reservation. He'd taken his camera up there to photograph it, but when he got there, 总之我碰巧与这个摄影师参加同一个宴会, 当时他正与另一个摄影师谈论 一起刚刚发生的枪击案, 发生在印第安人保留区。他当时带了相机 准备到那里拍照,但当他到了那儿,
he discovered he couldn't do it. He just couldn't capture the picture. And so they were talking back and forth about this question. Do you take the picture or not? 他发现他做不到。他总是没有办法按下快门。 所以他们翻来覆去地讨论这一问题 你会拍摄枪击案的照片么?
capture:v.俘虏;捕获;攻占;夺得;刻画,描述;n.(被)捕获;(被)俘获 back and forth:前后移动的,来回的,反复的;
And that was fascinating to me as a game designer, because it never occurs to me, like, should I make the game about this difficult topic or not? 他们的对话让我有了从未有过的想法, 比如,作为一个游戏设计者,我是否应该 设计涉及沉重主题的游戏?
Because we just make things that are fun or, you know, will make you feel fear, you know, that visceral excitement . 我们通常制作的游戏都是有趣的,或是让人恐惧的 你知道,那种让人本能地感到兴奋的游戏。
visceral:adj.内脏的;出于本能的;发自肺腑的;粗俗的; excitement:n.兴奋;刺激;令人兴奋的事物;
But every other medium does it. 但所有其他的媒介都会这么做。
So this is my kid. This is Maezza, and when she was seven years old, she came home from school one day, and like I do every single day, I asked her, "What'd you do today?" 这是我的孩子,Maezza, 她七岁的时候,有一天她放学回家, 我像平常一样问她, 今天你过的怎么样?
So she said, "We talked about the Middle Passage." 她说: 我们今天讨论了中央航路。 (横渡大西洋贩卖黑奴的航线)
Now, this was a big moment. Maezza's dad is black, and I knew this day was coming. I wasn't expecting it at seven. I don't know why, but I wasn't. 这是一个重大的时刻。Maezza 的爸爸是黑人, 而我知道这一天迟早会来。但真没想到会是在她 只有七岁的时候。我不知道为什么,但我确实没想到。
Anyways, so I asked her, "How do you feel about that?" 于是,我接着问她:“你感觉怎么样?”
So she proceeded to tell me, and so any of you who are parents will recognize the bingo buzzwords here. 她接着告诉我,用你们中任何一位 为人父母者都熟悉的“宾果流行语”来回答
proceeded:v.继续做;接着做;继而做;行进;前往;(proceed的过去分词和过去式) recognize:v.认识;认出;辨别出;承认;意识到; bingo:int.答对了;n.宾戈游戏; buzzwords:n.流行词;
So the ships start in England, they come down from England, they go to Africa, they go across the ocean -- that's the Middle Passage part 〞 they come to America where the slaves are sold, she's telling me. 一开始那些船舶在英国,它们向下航行, 离开英国,来到非洲,又跨越大洋—— 这就是中央航路的部分——它们来到美国 在那里出售奴隶”,她告诉我。
But Abraham Lincoln was elected president, and then he passed the Emancipation Proclamation , and now they're free. 但亚伯拉罕 · 林肯当选为总统,然后, 他通过了奴隶解放宣言,所以现在他们自由了。”
Emancipation:n.解放;释放; Proclamation:n.公告;宣布;宣告;公布;
Pause for about 10 seconds. 暂停了大约10 秒钟。
'"Can I play a game, Mommy?" 我可以玩游戏了吗,妈妈?
And I thought, that's it? And so, you know, this is the Middle Passage, this is an incredibly significant event, and she's treating it like, basically some black people went on a cruise , is more or less how it sounds to her. (Laughter) 而我想,这就完了?因为,你知道, 这是可是中央航路,这是一件难以置信的重大事件, 但她看待它就像是一些黑人 去参加一次乘船游览, 她差不多就是这种感觉。(笑声)
incredibly:adv.难以置信地;非常地; significant:adj.重大的;有效的;有意义的;值得注意的;意味深长的;n.象征;有意义的事物; treating:v.以…态度对待;把…看作;处理;讨论;(treat的现在分词) basically:adv.主要地,基本上; cruise:v.巡航;乘船游览;慢速行驶,巡行;猎艳;n.航行;乘船游览; more or less:或多或少;
And so, to me, I wanted more value in this, so when she asked if she could play a game, I said, "Yes." (Laughter) 对我来说,我希望其中有更多意义,所以 当她问我是否可以玩游戏时,我说, 可以。 (笑声)(omfg=oh my fking god)
And so I happened to have all of these little pieces. 碰巧我有很多这种小玩具。
I'm a game designer, so I have this stuff sitting around my house. 我是一个游戏设计师,所以我家到处都是这些东西。
So I said, "Yeah, you can play a game," and I give her a bunch of these, and I tell her to paint them in different families. These are pictures of Maezza when she was 〞 God, it still chokes me up seeing these. 于是我说, 是啊,你可以玩游戏, 之后我给了她 一些这种小玩具,然后我让她给他们上色 表示不同的家庭成员。这些照片都是 Maezza 正在——上帝,现在我看到这些依然会哽咽——
a bunch of:一群;一束;一堆; chokes:v.使窒息; n.窒息;
So she's painting her little families. 她在画她的迷你家庭成员。
So then I grab a bunch of them and I put them on a boat. 于是我抓起其中的一部分,把它们放在一条小船上。
This was the boat. It was made quickly obviously. (Laughter) 这就是那条小船。很明显它是个速成品。(笑声)
And so the basic gist of it is, I grabbed a bunch of families, and she's like, "Mommy, but you forgot the pink baby and you forgot the blue daddy and you forgot all these other things." 所以重点是,我抓起一把玩具“家人”, 而她不断地念叨: 妈妈,您忘了拿粉红宝宝 你忘了拿蓝爸爸 你忘了拿这个那个”等等。
gist:n.主旨,要点;依据; grabbed:v.抓住;攫取;抓住,夺得;(grab的过去分词和过去式)
And she says, "They want to go." And I said, "Honey, no they don't want to go. This is the Middle Passage. 她说, 他们也想要去。 我说: 不,亲爱的,他们不想去。这是中央航路。
Nobody wants to go on the Middle Passage." 没人愿意走中央航路 。
So she gave me a look that only a daughter of a game designer would give a mother, and as we're going across the ocean, following these rules, she realizes that she's rolling pretty high, and she says to me, "We're not going to make it." 然后她看了看我,只有游戏设计师的女儿 才会用这样的表情看着她妈妈 当我们准备“横渡大洋”,按照这些规则进行时, 她意识到这些要求太高了,她对我说 我们做不到。
And she realizes, you know, we don't have enough food, and so she asks what to do, and I say, "Well, we can either" -- Remember, she's seven -- "We can either put some people in the water or we can hope that they don't get sick and we make it to the other side." 她意识到了,我们没有足够的粮食, 于是她问要怎么办,我回答道, 嗯,我们可以要么 ——请记住,她当时七岁—— 我们可以要么把一些人放到水中 要么我们只能希望他们一直不生病 直到我们到达目的地。”
And she -- just the look on her face came over and she said -- now mind you this is after a month of -- this is Black History Month, right? 她又用之前的表情看了我一眼。 后来有一天——请注意,这是经过一个月的(历史熏陶)之后 那个月刚好是美国黑人历史月(二月)。
After a month she says to me, "Did this really happen?" 总之,一个月后,她对我说, 那些事情真的发生了吗?
And I said, "Yes." And so she said, "So, if I came out of the woods " 〞 this is her brother and sister 〞 "If I came out of the woods, Avalon and Donovan might be gone.""Yes." 我说, 是的。 之后她说, 那么,如果我当时 出生了 ——这是她的哥哥姐姐—— 如果我 出生了,Avalon 和 Donovan 可能就不在了?” “是的。”
out of the woods:出森林;脱离险境;脱离困境;
'"But I'd get to see them in America.""No." “但我到美国后会再见到他们吧?”“不会。”
'"But what if I saw them? You know, couldn't we stay together?""No." 但万一我们能见面呢?我们不能呆在一起吗? 不能。
what if:如果…怎么办?
'"So Daddy could be gone.""Yes." 那么爸爸也可能不在了? 是的。
And she was fascinated by this, and she started to cry, and I started to cry, and her father started to cry, and now we're all crying. He didn't expect to come home from work to the Middle Passage, but there it goes. (Laughter) 她被吓呆了,之后她开始哭泣, 我也开始哭,她的父亲也开始哭, 然后我们一起哭。他没想到 下班回家会遇到中央航路这档子事 但它就是发生了。(笑声)
And so, we made this game, and she got it. 总之,我们一起玩了这样一个游戏,最后她懂了其中的含义。
She got it because she spent time with these people. 她懂了,因为她与这些“人”共同经历了那个过程。
It wasn't abstract stuff in a brochure or in a movie. 这不像书本或电影里的教化那样是抽象的东西。
abstract:n.摘要; adj.抽象的; vt.摘要; vi.做摘要; brochure:n.手册,小册子;
And so it was just an incredibly powerful experience. 这是一次令人惊叹、充满力量的体验。
This is the game, which I've ended up calling 这就是那个游戏,我后来给它起了个名字
The New World, because I like the phrase. 叫做《新世界》,因为我喜欢这个叫法。
Pasted in at this point: simulation data
~~~
Computed barriers and reaction energies (gas phase, no zero-point energy; reactants and products apart; ±0.6 kcal/mol)

CN(C)/[CH:3]=N/[OH:4].FC1([CH:2]=[CH2:1])CO1>>CN(C)[C@H:3](N=[O:4])[C@H:2]([C@@]1(F)CO1)[CH3:1]
broken O4–H5; formed C1–H5, C2–C3
activation energy 37.2 kcal/mol, ΔE = -5.7 kcal/mol

CN(C)/[CH:3]=N/[OH:4].FC1([CH:2]=[CH2:1])CO1>>CN(C)[C@@H:3](N=[O:4])[CH2:1][CH2:2][C@@]1(F)CO1
broken O4–H5; formed C1–C3, C2–H5
activation energy 38.0 kcal/mol, ΔE = -5.8 kcal/mol

CN(C)/[CH:4]=[N:5]/O.F[C:2]1(C=[CH2:1])C[O:3]1>>CN(C)[CH:4]1[O:3]C[C:2](F)=C[CH2:1][N:5]1O
broken C2–O3; formed C1–N5, O3–C4
activation energy 38.2 kcal/mol, ΔE = -24.4 kcal/mol

CCOC(/C=[N:1]/N)=N/[CH3:2]>>CCO/C(=C/[NH:1]N)N=[CH2:2]
broken C2–H3; formed N1–H3
activation energy 42.6 kcal/mol, ΔE = +17.8 kcal/mol

C/[N:4]=C(\C=N\N)[O:3][CH2:2][CH3:1]>>C[NH:4]C(/C=N/N)=[O:3].[CH2:1]=[CH2:2]
broken C1–H5, C2–O3; formed N4–H5
activation energy 47.9 kcal/mol, ΔE = +0.2 kcal/mol

CCOC(=N/C)/[CH:1]=[N:2]/[NH2:3]>>CCO/C(=N/C)[C:1]#[N:2].[NH3:3]
broken C1–H4, N2–N3; formed N3–H4
activation energy 60.7 kcal/mol, ΔE = -15.3 kcal/mol

C/N=C(\C=N\N)[O:3][CH2:2][CH3:1]>>C/N=C(\C=N\N)[OH:3].[CH2:1]=[CH2:2]
broken C1–H4, C2–O3; formed O3–H4
activation energy 70.9 kcal/mol, ΔE = +17.5 kcal/mol

C1OC(=[NH:1])[NH:2]CS1>>C1OC([NH2:1])=[N:2]CS1
broken N2–H3; formed N1–H3
activation energy 40.5 kcal/mol, ΔE = -7.3 kcal/mol

N=C1N[CH2:1][S:2][CH2:3][O:4]1>>N=C([NH+]=[CH2:1])[O-:4].[S:2]=[CH2:3]
broken C1–S2, C3–O4
activation energy 44.6 kcal/mol, ΔE = +45.0 kcal/mol

N=C1N[CH2:1][S:2]CO1>>N=C([NH+]=[CH2:1])OC[S-:2]
broken C1–S2
activation energy 54.2 kcal/mol, ΔE = +50.1 kcal/mol

C1N[C:2](=[NH:1])[O:3]CS1>>C(N[C:2]#[N:1])SC[OH:3]
broken N1–H4, C2–O3; formed O3–H4
activation energy 60.4 kcal/mol, ΔE = +8.7 kcal/mol

N=[C:1]1[NH:2]CSC[O:3]1>>N=[C:1]=[N:2]CSC[OH:3]
broken C1–O3, N2–H4; formed O3–H4
activation energy 63.9 kcal/mol, ΔE = +12.6 kcal/mol

CO[C@@H](C/C=C/N)[C@H:1]([OH:2])[PH2:3]>>COC(C/C=C/N)[CH:1]=[PH:3].[OH2:2]
broken C1–O2, P3–H4; formed O2–H4
activation energy 54.4 kcal/mol, ΔE = +10.4 kcal/mol

CO[C@@H](C/[CH:1]=[CH:2]/N)[C@@H](P)[OH:3]>>CO[C@H]1C[C@@H:1]([CH2:2]N)[O:3][C@@H]1P
broken O3–H4; formed C1–O3, C2–H4
activation energy 63.3 kcal/mol, ΔE = -6.2 kcal/mol

CO[C@@H](C/[CH:1]=C/[NH2:2])[C@H](O)P>>CO[C@@H](C[CH2:1]C=[NH:2])[C@H](O)P
broken N2–H3; formed C1–H3
activation energy 72.1 kcal/mol, ΔE = -1.0 kcal/mol

N/[CH:3]=[CH:2]/C[C@H](O[CH3:1])[C@H](O)P>>N[CH2:3][C@@H:2]1C[C@@H]([C@H](O)P)O[CH2:1]1
broken C1–H4; formed C1–C2, C3–H4
activation energy 100.3 kcal/mol, ΔE = -14.2 kcal/mol
~~~
Back to the piece.
I don't think the New World felt too new worldly exciting to the people who were brought over on slave ships. 我不认为“新世界”会带来什么世俗的兴奋感 尤其对于那些曾经从奴隶船上下来的人们。
But when this happened, I saw the whole planet. 但当这一切发生时,我看到了整个世界。
I was so excited. It was like, I'd been making games for 20-some years, and then I decided to do it again. 我感觉太激动了。这就像是,我设计游戏 已经超过二十年,而我决定再做一些类似的游戏。
My history is Irish. 我的故乡是爱尔兰。
It's the entire history of my family in a single game. 仅仅这一个游戏就包含了我的整个家族史。
I made another game called Train. 我设计了另一款游戏叫做《列车》。
I was making a series of six games that covered difficult topics, and if you're going to cover a difficult topic, this is one you need to cover, and I'll let you figure out what that's about on your own. 我制作了一个系列的六款游戏 都是关于沉重的主题,如果你要讨论一个 沉重的主题,就需要这样的游戏来开展 我会让你自己通过游戏来发现关于这个主题的一切。
And I also made a game about the Trail of Tears. 我还创作了一款游戏叫做《泪痕》
This is a game with 50,000 individual pieces. 这个游戏有着5万个独立的零件。
I was crazy when I decided to start it, but I'm in the middle of it now. 我当时肯定是疯了才决定要设计它, 不过我现在已经进行了近一半。
It's the same thing. 这和之前的游戏是类似的。
I'm hoping that I'll teach culture through these games. 我希望通过这些游戏来传授文化。
And the one I'm working on right now, which is -- because I'm right in the middle of it, and these for some reason choke me up like crazy -- is a game called Mexican Kitchen Workers. 而我现在正在着手设计的游戏是—— 因为我正在全心投入,所以想到它很容易使我情绪波动—— 这个游戏叫做《墨西哥厨房工人》。
like crazy:拼命地;发疯似的;
And originally it was a math problem more or less. 最初它差不多只是一个数学问题的游戏。
Like, here's the economics of illegal immigration . 就像,关于非法移民的经济学问题。
illegal:adj.不合法的;非法的;n.非法移民;非法劳工; immigration:n.外来移民;移居;
And the more I learned about the Mexican culture -- my partner is Mexican 〞 the more I learned that, you know, for all of us, food is a basic need, but, and it is obviously with Mexicans too, but it's much more than that. 之后,随着我学到越来越多的墨西哥文化—— 我的搭档是墨西哥人——我越来越发现, 你知道,对于我们所有人来说,食物是基本的需求, 当然对墨西哥人也是,但对他们来说食物的含义远不止如此。
It's an expression of love. It's an expression of 〞 食物是爱的表达。它是——
God, I'm totally choking up way more than I thought. 上帝,我没想到我会这么哽咽。
I'll look away from the picture. 我还是先不看这张照片好了。
It's an expression of beauty. It's how they say they love you. 它是美的表达。这是他们表达他们爱你的方式。
It's how they say they care, and you can't hear somebody talk about their Mexican grandmother without saying "food" in the first sentence. 这是他们表达在乎的方式。任何一个墨西哥人 谈起他的祖母 第一句中一定会有 食物 。
And so to me, this beautiful culture, this beautiful expression is something that I want to capture through games. 对我来说,这种美丽的文化,这种美丽的表达方式 正是我想要通过游戏捕捉的东西。
And so games, for a change , it changes how we see topics, it changes how our perceptions about those people in topics, and it changes ourselves. 因此游戏能够带来改变,它改变了我们讨论主题的方式, 它改变了我们对那些主题中人物的看法, 它也改变了我们自己。
for a change:为了改变一下;为了换换口味; perceptions:n.认知;观念(perception的复数);理解;
We change as people through games, because we're involved , and we're playing, and we're learning as we do so. Thank you. (Applause) 我们通过玩游戏发生改变, 因为我们既是玩游戏的人,又是游戏的一部分, 与此同时,我们能学到东西。谢谢。(掌声)
involved:adj.有关的; v.涉及; (involve的过去式和过去分词)